Consulta de Guías Docentes

Academic Year/course: 2017/18

435 - Bachelor's Degree in Chemical Engineering

29932 - Experimentation in Chemical Engineering II

Syllabus Information

Academic Year:
29932 - Experimentation in Chemical Engineering II
Faculty / School:
110 - Escuela de Ingeniería y Arquitectura
435 - Bachelor's Degree in Chemical Engineering
First semester
Subject Type:

5.1. Methodological overview

The learning process that is designed for this course is based on the following:


In each one of the sessions, students will work in groups of two. Students will know in advance the practice to make and must have read the script. For the part of computer simulation, if schedules and availability of computer equipment allows it, practices will be held individually.

In each practice session, students will perform the experimental part. During the practice session the teacher will pose questions related with the theory of the practice being performed.

5.2. Learning tasks

The following activities are programmed:


Theory: one theory class with a duration of 1 hour, in which the basics and the evaluation of the course will be exposed.

Laboratory classes: about 20 practices distributed as follows:

I) Practices of simulation of chemical processes with computer: 9

II) Practices of control of chemical processes: 9

III) Chemical reactions engineering laboratory: 2


Alternatively, and depending on availability, some practices could be replaced (up to three) for visits to industries.

5.3. Syllabus

One theory class with a duration of 1 hour, in which the foundations of the subject and the evaluation of the subject will be exposed.

About 20 practices distributed as follows:


I) Practices of simulation of chemical processes with computer: up to 9 sessions of three hours each, using the chemical process simulator Aspen HYSYS®. An example of practices that can be performed is shown below:

• Practice 1. Introduction to Hysys. Binary rectification

• Practice 2. Extractive Distillation

• Practice 3. Synthesis of MTBE

• Practice 4. Synthesis of toluene

• Practice 5. Production of ethylene glycol

• Practice 6. Production of ethylene oxide

• Practice 7. Production of ethyl chloride

• Practice 8. Gasification and Combined Cycle

• Practice 9. Separation of monochlorobenzene


II) Practices of control of chemical processes: up to 9 sessions of three hours each. An example of practices that can be performed is shown below:

• Practice 1. Processes of first order

• Practice 2. Tuning PID controllers (I): level in a tank

• Practice 3. Control of pressure and flow in a gas stream

• Practice 4. Control of temperature in a reactor

• Practice 5. Tuning PID controllers (II): cooled reactor

• Practice 6. Process second order

• Practice 7. Characterization of the behavior of temperature sensors

• Practice 8. Control of pH

• Practice 9. Level control in a tank


III) Practices of chemical reactions engineering: 2 sessions of  3-hour each, for instance:

• Practice 1. Deactivation of catalysts: dehydrogenation of ethane

• Practice 2. Real Flow. Tank-pipe system


Alternatively, and depending on availability, some practices could be replaced (up to three) by visits to industries. In that case, it will be announced in advance the replaced practices. This activity would have a maximum duration of 9 hours in total.

5.4. Course planning and calendar

____________
Computed reactions and barriers (electronic energies, gas phase; products apart; ±0.7 kcal/mol)

reactant: C[SiH2]C(=O)[C@@H:3]1CN[C@H:2]1[BH:1]C
product: C[SiH2]C(=O)[CH:3]1C[NH+]=[CH:2][BH-:1]1C
bonds: broken C2-C3; formed B1-C3
reaction energy: -27.1 kcal/mol
barrier: 9.3 kcal/mol

reactant: CB[C@@H]1[NH:1][CH2:2][C@H:3]1C([SiH2]C)=[O:4]
product: CBC([N:1]=[CH2:2])/[CH:3]=C(/[SiH2]C)[OH:4]
bonds: broken N1-H5, C2-C3; formed O4-H5
reaction energy: -4.5 kcal/mol
barrier: 35.4 kcal/mol

reactant: CB[C@@H]1NC[C@H:1]1[C:2](=O)[SiH2:3]C
product: CB[C@@H]1NC[C@H:1]1[SiH2:3]C.[O+]#[C-:2]
bonds: broken C1-C2, C2-Si3; formed C1-Si3
reaction energy: -2.5 kcal/mol
barrier: 53.0 kcal/mol

-----

Easiest reactions found, calculated (electronic energies, gas phase; reactants and products apart; closed-shell steps only)

**C=C1CC1NO.CC(N)C1=NN1**
* C[C@H](N)C(=N)N1C[C@]12C[C@H]2NO, ΔE -57.8 ± 0.8 kcal/mol, activation energy 25.1 ± 2.2 kcal/mol
* C=C1CC1N(O)C1=NN1.CCN, ΔE 3.0 ± 0.8 kcal/mol, activation energy 79.9 ± 0.8 kcal/mol
**CBC(Cl)CC.C[C@H]1[C@H]2CN1O2**
* C/C=[N+]1\CC([BH-](C)C(Cl)CC)O1, ΔE -29.0 ± 0.8 kcal/mol, activation energy 33.6 ± 2.2 kcal/mol
**C=NC12[BH2-][NH+]1N=CO2**
* [BH2-]1[NH+]=NC2CN=C1O2, ΔE 10.8 ± 0.6 kcal/mol, activation energy 41.5 ± 0.6 kcal/mol
* C=[NH+]C12[BH2-]N1N=CO2, ΔE 25.3 ± 0.6 kcal/mol, activation energy 47.5 ± 0.6 kcal/mol
* C=[NH+][BH2-]c1nnco1, ΔE -33.8 ± 0.6 kcal/mol, activation energy 55.4 ± 0.6 kcal/mol
* C=NC12[BH2-][NH+]1N[C]O2, ΔE 34.0 ± 0.6 kcal/mol, activation energy 75.6 ± 0.6 kcal/mol
* C=NC1=[N+](NC=O)[BH2-]1, ΔE 12.2 ± 0.6 kcal/mol, activation energy 79.6 ± 0.6 kcal/mol
**C[S+]1C2CCC21**
* C[S+]=C1CCC1, ΔE -5.5 ± 0.4 kcal/mol, activation energy 40.3 ± 0.4 kcal/mol
* CSC1C[CH+]C1, ΔE 39.4 ± 0.5 kcal/mol, activation energy 40.6 ± 0.5 kcal/mol
* C=CC/C=[S+]\C, ΔE -0.6 ± 0.4 kcal/mol, activation energy 41.9 ± 0.5 kcal/mol
* CC1CCC=[S+]1, ΔE -26.4 ± 0.4 kcal/mol, activation energy 58.7 ± 0.4 kcal/mol
* C=CC1C[S+]1C, ΔE -5.2 ± 0.4 kcal/mol, activation energy 60.4 ± 2.0 kcal/mol
* C=C[S+](C)C=C, ΔE 0.2 ± 0.4 kcal/mol, activation energy 70.8 ± 2.1 kcal/mol
**N=CC(F)(OP)SC(=S)CO**
* OCC(=S)SC1(F)CNPO1, ΔE -31.9 ± 0.8 kcal/mol, activation energy 40.2 ± 0.8 kcal/mol
* N=CC(F)(OP)S/C(S)=C\O, ΔE -2.5 ± 0.8 kcal/mol, activation energy 59.0 ± 0.8 kcal/mol
**C=C(O)C1CCSC1**
* CC(=O)C1CCSC1, ΔE -10.5 ± 0.6 kcal/mol, activation energy 58.0 ± 0.6 kcal/mol
* C#CC1CCSC1.O, ΔE 30.5 ± 0.6 kcal/mol, activation energy 83.7 ± 0.6 kcal/mol
* C1CCSC1.C=C=O, ΔE 17.4 ± 0.6 kcal/mol, activation energy 92.1 ± 0.6 kcal/mol
* C[C@]1(O)[C@H]2CS[C@@H]1C2, ΔE 7.3 ± 0.6 kcal/mol, activation energy 99.3 ± 2.2 kcal/mol
**BC(=C)/C(C)=C\F**
* C=C1BC1(C)CF, ΔE 21.2 ± 0.5 kcal/mol, activation energy 33.0 ± 0.5 kcal/mol
* C/C(=C/F)C1BC1, ΔE 11.5 ± 0.5 kcal/mol, activation energy 42.9 ± 0.5 kcal/mol
* BC1=C(C)C(F)C1, ΔE 2.6 ± 0.5 kcal/mol, activation energy 48.5 ± 0.5 kcal/mol
* C=C(C)C(=C)BF, ΔE -55.2 ± 0.5 kcal/mol, activation energy 52.1 ± 0.5 kcal/mol
* B/C(C)=C1/CC1F, ΔE 20.0 ± 0.5 kcal/mol, activation energy 66.7 ± 2.1 kcal/mol
* C/C(CF)=C1/BC1, ΔE 17.0 ± 0.5 kcal/mol, activation energy 68.7 ± 2.1 kcal/mol
**C=C(C)CC(C)C=O**
* C=C1C[C@H](C)[C@H](O)C1, ΔE -5.6 ± 0.3 kcal/mol, activation energy 43.3 ± 0.3 kcal/mol
* C=C1C[C@H](C)[C@@H](O)C1, ΔE -5.6 ± 0.3 kcal/mol, activation energy 43.7 ± 0.3 kcal/mol
* C=C(C)CO/C=C/C, ΔE 17.3 ± 0.3 kcal/mol, activation energy 48.2 ± 0.3 kcal/mol
____________

The practice sessions are held in the laboratory according to schedule established by the School of Engineering and Architecture (EINA) and it will be published prior to the start date of the course (timetables available at http: \\

They will be planned depending on the number of students and will be announced previously to the beginning of the course.

Each teacher will inform of his hours of tutoring.

5.5. Bibliography and recommended resources

BB Austin, George T.. Shreve's chemical process industries / George T. Austin . - 5th ed. New York [etc.] : McGraw-Hill, cop. 1984
BB Bequette, B. Wayne. Process control : modeling, design, and simulation / Wayne B. Bequette . Upper Saddle River (New Jersey) : Prentice Hall PTR, cop. 2003
BB Berg, Pieter J. Van Den. Introduction to chemical process technology / P.J. Van Den Berg and W.A. de Jong Delft : Delft University Press ; Dordrecht : Reidel Publishing, cop. 1980
BB Creus Solé, Antonio. Instrumentación industrial / Antonio Creus Solé . 8ª ed. Barcelona : Marcombo, 2011
BB Luyben, William L.. Plantwide process control / William L. Luyben, Björn D. Tyréus, Michael L. Luyben . New York [etc.] : McGraw-Hill, cop. 1999
BB Moulijn, Jacob. A.. Chemical process technology / Jacob A. Moulijn, Michiel Makkee, Annelies van Diepen Chichester [etc.] : John Wiley, cop. 2001
BB Process dynamics and control / Dale E. Seborg ... [et al.] . - 3rd ed., international student ed. Hoboken, NJ : Wiley, cop. 2011
BB Product and process design principles : synthesis, analysis, and evaluation / Warren D. Seider ... [et al.] . 3rd ed. Hoboken [New Jersey] : John Wiley and Sons, cop. 2010
BB Vian Ortuño, Angel. Introducción a la química industrial / Angel Vian Ortuño . - 2ª ed., [reimpr.] Barcelona [etc.] : Reverté, D. L.1999